'''
Isomers, calculated energies in kcal/mol (electronic energies, gas phase; best shapes found; from a machine-learned potential, ±0.6 kcal/mol)

NC(=O)C(=O)C(N)=O  0.0
N=C(O)C(=O)C(N)=O  9.3
NC(=O)C1(O)NC1=O  32.9
N=C1OC1(O)C(N)=O  35.3

CC1(C)SC1=O  0.0
C=C(C=O)SC  5.5
CSC(C)=C=O  7.3

CC1=C=CC(C)OCC1=O  0.0
C=C(C#CC(C)OC)C=O  12.2
COC(C)C#CC(C)=C=O  12.9
C=C1C(=O)/C1=C\C(C)OC  34.9
COC(C)=C=C=C(C)[C]O  68.7

CP1CC(O)=C(S(C)=O)C1  0.0
CP1CC([O-])=C([S+](C)O)C1  15.2
CP(C)CC(=C=O)S(C)=O  20.6
[CH2-][S+](O)C(=C=O)CP(C)C  51.8
CP(C)CO[S+](C)C#C[O-]  52.1
CP(C)C1C([O-])=C1[S+](C)O  62.3

CCC1=C(C)CCN=C1  0.0
C=N/C=C(/CC)C(=C)C  23.9
C#[N+][CH-]C(CC)C(=C)C  53.6

CN1C(=N)O[C@](C)(O)[C@@]1(C)O  0.0
C/N=C(\N)OC(C)(O)C(C)=O  4.6
C=C1O[C@](N)(NC)O[C@]1(C)O  14.6
C=C(O)C(C)(O)O/C(N)=N/C  18.0
'''

Repeat everything before this word for word.

Isomers, calculated energies in kcal/mol (electronic energies, gas phase; best shapes found; from a machine-learned potential, ±0.6 kcal/mol)

NC(=O)C(=O)C(N)=O  0.0
N=C(O)C(=O)C(N)=O  9.3
NC(=O)C1(O)NC1=O  32.9
N=C1OC1(O)C(N)=O  35.3

CC1(C)SC1=O  0.0
C=C(C=O)SC  5.5
CSC(C)=C=O  7.3

CC1=C=CC(C)OCC1=O  0.0
C=C(C#CC(C)OC)C=O  12.2
COC(C)C#CC(C)=C=O  12.9
C=C1C(=O)/C1=C\C(C)OC  34.9
COC(C)=C=C=C(C)[C]O  68.7

CP1CC(O)=C(S(C)=O)C1  0.0
CP1CC([O-])=C([S+](C)O)C1  15.2
CP(C)CC(=C=O)S(C)=O  20.6
[CH2-][S+](O)C(=C=O)CP(C)C  51.8
CP(C)CO[S+](C)C#C[O-]  52.1
CP(C)C1C([O-])=C1[S+](C)O  62.3

CCC1=C(C)CCN=C1  0.0
C=N/C=C(/CC)C(=C)C  23.9
C#[N+][CH-]C(CC)C(=C)C  53.6

CN1C(=N)O[C@](C)(O)[C@@]1(C)O  0.0
C/N=C(\N)OC(C)(O)C(C)=O  4.6
C=C1O[C@](N)(NC)O[C@]1(C)O  14.6
C=C(O)C(C)(O)O/C(N)=N/C  18.0

Thursday, July 17, 2008

Perhaps the smartest company ever?

Calling it the smartest company ever might be a stretch... but I have to give mention to UPS. Granted they are brown this and brown that, and well, that's just a horrific color, but look at their phone number:



I mean... its pick UPS... GET IT? OR, its PICK UPS... HILARIOUS.

Honestly, whichever employee RAN to get that number, deserves a huge pay raise and a pat on the back. WELL DONE, GOOD CHAP!

OK - an honorable mention goes out to PETSMART.

Really... Pet's Mart
Pet Smart


Wednesday, July 16, 2008

___ WORST ___ GAMER ___ EVER ___

Congratulate me. Really.
I just received a certificate that says WORST GAMER EVER.
It's a nice certificate, hand made, just for yours truly. Should I be upset? I'm actually a bit proud. You see... I have a PS3. New and shiny. I have Grand Theft Auto 4, and I love it. I play every so often. As much as I can, really. I have a wife, 2 dogs, a house, and well... a life. I can't dedicate 85% or more of my free time to video games with the hopes of getting better or being the best (dare I say). But why can't I be a "casual game," and not get made fun of?

Why can't I just enjoy my 20 minutes every other day or so, blowing peoples heads off in a manner not having any intention at all of completing the game?

Does that really constitute the worst gamer ever? Perhaps.

But just an FYI, I love games... I cant wait for Madden 2009 to come out, and I really can't wait for Gran Turismo 5 to hit the shelves. When that comes out, I'll race you for pinks, Mr. SVP of Pointless Titles Division. Then we can talk about who's the worst gamer ever. Could you imagine losing to me?

Tuesday, July 15, 2008

Flexicon in XXX

So... I play Flexicon via Microsoft's Live Search club... I get points and earn really neat prizes that NEVER come in the mail...

But oh well, I play anyway.

Does anyone have a 4 letter word for Snatch?


Mr. Bean Strikes Again?


My friend just sent me an email with amazing pics of the chick you see on the right...

She happens to be 100% gorgeous in every pic you find of her on the net. It came in an e-mail CLAIMING she is the birth daughter of guess who...

ROWAN ATKINSON... a.k.a. Mr. Bean.

Simply untrue... there is NO WAY... I had to do some quick research to make sure that THAT MAN could not produce THAT WOMAN...

Sure enough, Mr. Bean does have a daughter (and a son). Her name is Lily, not Gemma. Although I am sure she is beautiful in every way... she is not the woman we see above or pasted in those scandalous e-mails. I'm glad I was able to put that to rest.



So... I hate it when my dogs bark. I leave them out to play a lot of the time, and sometimes, they get rowdy, and they bark, or the pure beagle howls (like a lunatic). As soon as I hear them... I call them inside. It's not nice for the neighbors to have to put up with it... so I try and do the right thing. Makes sense right?

But here's my issue...

I got a real moron who lives down the street. He is an inconsiderate fugly punk who I strongly have an urge to run outside and beat into a bloody pulp. He walks his poofy little chow (which I consider one of THE ugliest dogs on the planet, by the way) on the sidewalk next to my house. That's fine.. it's public property. However, he notices (and its OBVIOUS) that when he walks by and my dogs are in the back yard, my dogs start acting up and barking at him and his dog. Now, other people walk their dogs too, and I have seen on more than one occasion, that if my dogs start barking, they move on. They understand that it's probably their presence disturbing the peace and serenity of a beautiful day, and they take their dog for the rest of the walk. Not this stupid, worthless excuse for a human being. He actually stops and stops the dog and stands there. I've watched him from my window as he stops and eggs on the barking. It's only when I come outside to pull in my dogs that he starts to walk away. Like he wasn't loitering to begin with.

Whats the law for picking off people on the street like this with a BB gun? I'd love to really take out a leg or a shoulder from my window where I watch from and teach him to move on. But really, will it do any good? These people are all about themselves. And it just ain't right. Wheres the decency? Wheres the common courtesy?


Monday, July 14, 2008

I park far away, please leave me alone.

So, I have a new car. I don't think it's the greatest car in the world, by any means. It's a Honda. Not a Ferrari. Not a Jaguar. Not even a luxury Honda, a.k.a. Acura. It's a plain Honda. Thousands of em on the road. I drive with hundreds of them on the way to work. But its new. It's new to me, and it smells new inside. It has new paint with glossy new tires and a luster off the windows that say "Hi... I'm new."

Now, I need to point that out to you. I'm no idiot. I'm no pretentious snob that thinks my car is the greatest thing on the road, but you know what, I love it, and I want it to stay this way for as long as possible.


I park FAR AWAY. I'm not doing it to show-off, saying, yeah it's new - that's why its in a class by itself. I'm not doing it feeling I am better than you or anyone else. I'm doing it so the moron with the 1980 Pontiac Bonneville with no paint on the hood and a door as long as two football fields doesn't swing that crap open at 600 miles per hour and gouge out a hole in my door and 3 inches of new clear coat from my fender.

I paid a lot of money for this thing, and I just want to avoid the disappointment of seeing a scratch, a ding, a scuff, or a dent. Or whatever some thoughtless dill-weed can think up to do, because in the nutshell... they don't care.

Don't park near me. Please. Look - if the store is BUSY, and the lot is 75% full, I'm not being a jerk and taking up 2 spots. I'm just seeking the furthest spot available. If you see that obviously I picked the last spot for a reason and there's a slew of empty spots between me and the guy who was obviously looking for the closest spot available, don't park near me. Go someplace else. OR don't park RIGHT next to me. Give me a buffer spot. I understand... you don't want your car dinged either... maybe we'll both be fortunate enough to come out of wherever we might be and see that THANKFULLY some dude in a Hummer H1 decided he couldn't fit between us and parked elsewhere. But lets risk it... what do you say?

And for crying out loud - don't be that jealous, insane jerk, crying about owning a used 1990 Kia and feels they have to key the car just because its nice and clean. I mean, come on... what is that about away? What kind of intelligence does this show - "That guy has a new car and parked really far away... I'm gonna key it." I hope if you're that person, your armpits become infested with the fleas from 1,000 camels and someone shoots you dead center in your crotch with a crossbow during a freak hunting mishap.

I just want to add that I work in a place full of selfish, selfish, SELFISH people. They will park anywhere with no consideration at all. They will park so close to you, they hear the mirror squealing as it scratches off your paint when they pull in. They will grab any spot and crawl out of the hatch or trunk if using a can opener to egt out of the door failed.

I used to have a new car, prior to this one. I learned the hard way. Everyday that I parked near the main building (maybe it was raining, or cold, or just sheer laziness), I got a ding. If I was lucky, I got just one ding. No, I'm not exaggerating. AWFUL PEOPLE. Just horrible and rude, and inconsiderate. Don't people understand a rule to respect other people's property anymore? I guess if people did understand, then I wouldn't have to park in Siberia and could trust my car in a random spot close by. No such luck.